lunes, 24 de mayo de 2010

In this point of my life, i would not be capable of define myself as fan of any special tipe of music or specific band, because i just love the whole concept of music, and i cannot choose something that represents, in a fragmented way, only a part of this abstract world of infinit sound mixes, so i have to aspire to the all in my search of the perfect representation of my body-mental-and emotional state in the moment, because its that notion, the all, the one who really fits to everyone at any moment, and makes music so special as a way of expression. i necessarily have to choose, then, any rhythm, any melody that moves me at that present time. But only for you, my dear classmates, y will tell you about the band that, in my naive adolescence and no-knoledge of the music as a whole, non fragmented human expression, i proclaim as my favourite: Dream Theater.

Dream Theater its a progressive rock band from usa. The band was formed in 1985 by three of the members, who were classmates in the prestigius music school called Berklee: John Petrucci, guitar, John Myung, bass, and Mike Portony, drums. The other “instruments”, as the keys, has been occupied by the talented Kevin Moore first, Derek Sherinian, and the actual one, Jordan Rudde; and the vocals has been in the power of Chirs Collins with almost null participation, then Charlie Dominici, who only reach the album debut, and at last one, the actual singer, James Labrie, from Canada.

They’re a very famous band and recognized as one of the best progressive bands in the world. Beside, some of their member are now some of the most influential musicians in the world. Their first album was called When dream and days unite”, realeased in 1989, and their latest release was in June of 2009, Black clouds and silver linings, completing 11 studio albums, plus a few live albums, and 20 years of succesuful carrer.

The topics of their music are extensive, from personal troubles to human dilemas, and love to nonsenses.

They have come to chile in 3 different times, i have seen them twice, the first time was the 6 of dicember of 2005, here, in santiago, in the most crowded dream theaters concert ever, with 20.000 music maniacs; and the second one, in 2008. The last time that they came was this year... but i dindt want to pay for it.

martes, 18 de mayo de 2010

ive had some troubles to find what was my favourite piece of technology, my favourite artefact
of all the artefacts made in all the years in all the cultures that has existed all over the world, since the men-monkey of kubric discovered the awesome tool, or killing tool, the mythic bone. Jaja..but i dont know why it cost me so much to figure it out, because in fact, later, i was really easy to realize: its the portable music reproductor, of anytipe, any form, any size. since the cassette, passing trough the cd walkam, reaching to to the mp3s.

i just-cant-live-without it. The music for me, forgetting the fact that im not a musician, its very much the half of my life: listen it the whole day, and enjoy it, and sing it… when im not with my music life its more gray. but the bad thing its that im a very destructive and absent-minded person, so ive had, trough all my life, many music players, but ive lost them, or someone has stolen them to me, thats the unforgiven end of all complex pieces of technology that comes to my hands. The same happens with my headphones, they just broke everytime!, its like if i had a curse for me not to touch a practice and useful instrument… but, otherwise, i think that it really happens because i use them religiosly everyday.

miércoles, 5 de mayo de 2010

____________
Lowest calculated barriers found (gas phase, electronic energies; products apart; closed-shell steps only; ±0.8 kcal/mol)

reaction, barrier, reaction energy (kcal/mol)
OC(F)/C=C/Cc1ccccc1>>F.O=C/C=C/Cc1ccccc1,41.0,+6.7
OC(F)/C=C/Cc1ccccc1>>C=CCc1ccccc1.O=CF,82.4,+9.3
OC(F)/C=C/Cc1ccccc1>>O[C@@H](F)[C@H]1[C@H]2C=C[C@@H]3C(=C2)C[C@H]13,82.9,+63.4
O=C(O)/C=C/C(O)[SiH3]>>O/C=C\C=C(\O)O[SiH3],40.9,-4.8
O=C(O)/C=C/C(O)[SiH3]>>O/C=C/C=C(/O)O[SiH3],45.2,-4.1
O=C(O)/C=C/C(O)[SiH3]>>O=C(O)CCC(=O)[SiH3],53.1,-10.2
O=C(O)/C=C/C(O)[SiH3]>>O=C(O)/C=C/C[SiH2]O,56.6,-46.9
O=C(O)/C=C/C(O)[SiH3]>>OC(O)=C=CC(O)[SiH3],73.4,+43.9
O=C(O)/C=C/C(O)C(F)(F)F>>C=CC(O)C(F)(F)F.O=C=O,73.5,-3.2
O=C(O)/C=C/C(O)C(F)(F)F>>O=C1O[C@@H]1C[C@H](O)C(F)(F)F,74.8,+27.5
O=C(O)/C=C/C(O)C(F)(F)F>>F.O=C(O)/C=C/C(O)=C(F)F,76.7,+26.1
O=C(O)/C=C/C(O)C(F)(F)F>>OC(O)=C=CC(O)C(F)(F)F,76.9,+42.8
O=C(O)/C=C/C(O)C(F)(F)F>>OC(O)=C/C=C(/O)C(F)(F)F,79.1,+22.4
____________
Back to the article.

martes, 4 de mayo de 2010


First of all, i admire his poetry, not him. I think that no one decerves the admiration of someone, because the hole entity will never be to good for the responsability that means the admiration, but, some qualities, or talents, yes, they could be. I also think the same of the devotion.
Nothing, noone, and any kind of being even animals or characters decerves debotion. Admiration and debotion could perfectly mean blindness if it is not granted wisely, and, for as i say, maybe somone wise will never do it.

So, Neruda was the greatest poet of this country. Some maybe will not agree, but, even, some others could increse that statement, saying that he was the greatest poet of the world.
Born in Parral in 1904, he started his creation very soon in his life, reaching his highest recognition winning the nobel of literature. He also took many political charges like ambassador in many countries, and other things. But, of course, Neruda is his poetry.

The thing that i love the most of his poetry are the universality of his verses, the wide and complex composition of the metaphors, the way that, reading him, you can related things that usually you will never be able to, in the dayli life.

the most freak gift i ever received

Calculated start, saddle point and product (gas phase, no zero-point energy; from a machine-learned potential, ±3 kJ/mol)

COC/C(=N\C=N\S)OC → CO/C=C(\N=C/NS)OC ([1,5] hydrogen shift)

20
reactant, positions in Å
C 2.58 0.38 0.81
O 1.42 -0.39 0.60
C 0.28 0.22 1.14
C -0.93 -0.33 0.43
N -1.07 -0.48 -0.82
C -0.08 0.01 -1.68
N 0.18 1.25 -1.75
S 1.33 1.81 -2.85
O -1.89 -0.67 1.29
C -3.11 -1.13 0.70
H 2.75 0.56 1.88
H 3.42 -0.17 0.41
H 2.50 1.34 0.30
H 0.19 0.02 2.21
H 0.31 1.30 0.99
H 0.38 -0.74 -2.32
H 1.77 0.66 -3.38
H -3.78 -1.33 1.53
H -2.93 -2.03 0.11
H -3.53 -0.36 0.05

20
transition state, 148 kJ/mol above the reactant
C 2.53 0.79 1.25
O 1.62 -0.27 1.00
C 0.30 0.19 1.04
C -0.65 -0.68 0.44
N -0.59 -1.15 -0.80
C 0.10 -0.42 -1.68
N 0.80 0.66 -1.37
S 1.17 1.76 -2.62
O -1.77 -0.88 1.15
C -2.89 -1.42 0.44
H 2.36 1.22 2.23
H 3.53 0.36 1.20
H 2.44 1.57 0.49
H 0.01 0.62 2.00
H 0.41 0.92 -0.15
H -0.00 -0.70 -2.73
H -0.07 2.00 -3.10
H -3.70 -1.44 1.17
H -2.67 -2.43 0.09
H -3.15 -0.79 -0.40

20
product, +42 kJ/mol relative to the reactant
C 2.31 1.00 1.75
O 1.41 0.63 0.72
C 0.15 0.33 1.19
C -0.64 -0.58 0.60
N -0.36 -1.41 -0.48
C 0.20 -1.00 -1.55
N 0.63 0.26 -1.87
S 1.44 0.55 -3.32
O -1.83 -0.83 1.22
C -2.94 -0.86 0.35
H 2.48 0.17 2.43
H 3.24 1.27 1.26
H 1.93 1.86 2.30
H -0.19 0.86 2.07
H 0.88 0.87 -1.09
H 0.34 -1.71 -2.36
H 0.44 1.12 -4.00
H -3.81 -1.03 0.97
H -2.85 -1.66 -0.38
H -3.05 0.10 -0.17

Changing bonds at start, saddle and product (Å; atoms numbered as listed): C3–H15 1.09, 1.41, 2.46; N7–H15 2.74, 1.30, 1.01


C=C(C)[C@](O)(C=N)[C@@H](C)SC → C=CSC.CC(C)=C(O)C=N

26
reactant, positions in Å
C -0.38 2.44 -0.70
C -0.04 1.68 0.35
C -0.31 2.12 1.76
C 0.69 0.35 0.21
O 1.88 0.44 0.95
C 1.01 0.05 -1.23
N 2.22 -0.08 -1.57
C -0.18 -0.79 0.82
C -1.61 -0.83 0.32
S 0.66 -2.41 0.76
C 0.08 -3.12 -0.80
H -0.87 3.39 -0.54
H -0.17 2.16 -1.72
H 0.61 2.10 2.34
H -0.72 3.13 1.77
H -1.02 1.46 2.25
H 2.59 0.20 0.34
H 0.17 -0.07 -1.92
H 2.32 -0.30 -2.56
H -0.18 -0.59 1.89
H -2.16 -1.64 0.82
H -1.67 -1.00 -0.75
H -2.11 0.11 0.53
H 0.56 -4.09 -0.86
H 0.40 -2.53 -1.66
H -0.99 -3.25 -0.81

26
transition state, 207 kJ/mol above the reactant
C -0.97 1.80 -0.46
C 0.07 1.66 0.47
C -0.10 2.21 1.86
C 1.11 0.76 0.26
O 2.01 0.53 1.25
C 1.48 0.24 -1.03
N 2.57 -0.44 -1.11
C -0.49 -1.17 0.78
C -1.71 -0.77 0.20
S 0.53 -2.50 0.33
C -0.10 -2.92 -1.30
H -1.75 2.52 -0.24
H -0.78 1.65 -1.51
H 0.86 2.54 2.27
H -0.79 3.05 1.86
H -0.48 1.44 2.54
H 2.70 -0.02 0.83
H 0.83 0.43 -1.88
H 2.75 -0.77 -2.05
H -0.25 -0.85 1.79
H -2.49 -0.53 0.91
H -2.07 -1.34 -0.65
H -1.54 0.45 -0.22
H 0.54 -3.72 -1.67
H -0.03 -2.06 -1.97
H -1.13 -3.27 -1.25

26
product, +33 kJ/mol relative to the reactant
C -0.88 1.85 -0.75
C 0.17 1.58 0.28
C -0.18 2.01 1.67
C 1.35 0.97 0.02
O 2.25 0.74 1.02
C 1.79 0.50 -1.28
N 2.94 -0.05 -1.37
C -0.80 -1.55 1.27
C -2.05 -1.36 0.82
S 0.48 -2.46 0.54
C -0.29 -2.99 -0.99
H -1.11 2.91 -0.79
H -0.61 1.53 -1.76
H 0.60 1.75 2.38
H -0.34 3.09 1.70
H -1.11 1.54 1.98
H 2.98 0.27 0.59
H 1.12 0.63 -2.13
H 3.15 -0.35 -2.32
H -0.48 -1.10 2.20
H -2.74 -0.77 1.39
H -2.40 -1.79 -0.10
H -1.80 1.33 -0.47
H 0.47 -3.55 -1.54
H -0.60 -2.13 -1.58
H -1.14 -3.64 -0.80

Changing bonds at start, saddle and product (Å; atoms numbered as listed): C4–C8 1.56, 2.56, 3.54; C9–H23 1.09, 1.30, 3.00; C1–H23 3.16, 1.49, 1.09


NC/C=C/C(O)c1ccc(F)cc1 → NC[C@@H]1[C@H]2[C@H](O)[C@@]23C=C[C@]1(F)C=C3

25
reactant, positions in Å
C -0.90 0.08 -1.93
C 0.16 -0.35 -1.25
C 1.07 0.55 -0.48
O 2.39 0.26 -0.90

the most unusual, or this time, freak gift i ever received its a magnetic board for playing this fun-killing time chinese game (i think) game called sudoku. i usually spend some time of my classes resolving sudoku problems, but a magnetic board for that its just to much.

the always rare and disarranged girlfiriend of my always nice and beloved brother give it to me in christmas eve.

when i realize what it was i said to myself...what?! who can bought this! this is the tipe of thing that no one can care about! and they are always forgotten in some corner of "house & ideas"! consuming itself!!!!!!!! and being piss!!!!!!!!!!!!!!!! jajaja. Well, i didn't expect anything else, or more, from her really. But it just was so freak, for sure my face couldn't take it... jajaj. Its like, the only thing that those kinds of presents can do its to corroborate that the one who gives it to you doesnt know you at all, and dont care about you either: more protocolar can not be, and who doesnt hate the formal ways of being and do things.